'''
Lowest calculated barriers found (gas phase, electronic energies; reactants and products apart; closed-shell steps only; machine-learned potential)

N#C/C=C\C(F)(F)F.c1ccncc1

| product | barrier (kcal/mol) | reaction energy (kcal/mol) | kind |
|---|---|---|---|
| N#C[C@H]1[C@@H](C(F)(F)F)[C@H]2C=C[C@@H]1N=C2 | 25.6 ± 1.0 | -7.1 ± 1.0 | [4+2] cycloaddition |
| FC(F)(F)/C=C\C1=N[C@H]2C=C[C@@H]1C=N2 | 39.7 ± 1.1 | +14.1 ± 1.0 | [4+2] cycloaddition |
| FC(F)(F)/C=C\C1=N[C@H]2C=C[C@@H]1N=C2 | 40.5 ± 1.0 | +16.3 ± 1.0 | [4+2] cycloaddition |
| FC(F)(F)[C@H]1C=C=N[C@@H]2C=CN=C[C@@H]21 | 54.0 ± 1.0 | +43.5 ± 1.0 | [4+2] cycloaddition |
| FC(F)(F)C=C=C=NC1C=CN=CC1 | 68.8 ± 1.0 | +49.1 ± 1.0 | addition |
| FC(F)(F)C=C=C=NC1C=CC=NC1 | 70.8 ± 1.0 | +49.6 ± 1.0 | addition |
| N#CC[C@H]([C@H]1C=C=CN=C1)C(F)(F)F | 98.5 ± 1.0 | +48.5 ± 1.0 | addition |

N#C/C=C\CO

| product | barrier (kcal/mol) | reaction energy (kcal/mol) | kind |
|---|---|---|---|
| N=C=C/C=C/O | 60.9 ± 0.4 | +20.5 ± 0.4 | [1,5] hydrogen shift |
| N=C1C=CCO1 | 63.4 ± 0.4 | -7.9 ± 0.4 |  |
| N#CCC1CO1 | 69.8 ± 0.4 | +11.3 ± 0.4 |  |
| C=CC(O)C#N | 72.5 ± 0.5 | +3.7 ± 0.4 | [1,3] shift of a group |
| N=C=CC1CO1 | 75.6 ± 0.4 | +36.7 ± 0.4 |  |
| C=CC#N.C=O | 75.7 ± 2.0 | +20.1 ± 0.4 | loss of formaldehyde |
| C=C=CC#N.O | 75.8 ± 0.4 | +23.9 ± 0.4 | loss of water |

CC1=NN2NC2=C1F

| product | barrier (kcal/mol) | reaction energy (kcal/mol) | kind |
|---|---|---|---|
| CC1=C(F)C(=N)N=N1 | 0.7 ± 0.6 | -64.2 ± 0.6 | ring opening |

C#N.CC/C=C\C#N

| product | barrier (kcal/mol) | reaction energy (kcal/mol) | kind |
|---|---|---|---|
| CCC1C=C=NC=N1 | 46.7 ± 0.6 | +32.8 ± 0.6 | [4+2] cycloaddition |
| CCC=C=C=NC=N | 52.7 ± 0.6 | +30.8 ± 0.6 | addition |
| [C-]#[N+]C(=N)/C=C\CC | 58.3 ± 0.6 | +12.0 ± 0.6 | addition |
| CCC(C#N)C=C=N | 61.7 ± 0.6 | -0.4 ± 0.6 | addition |

CS(=O)(=O)/C=C/C#N

| product | barrier (kcal/mol) | reaction energy (kcal/mol) | kind |
|---|---|---|---|
| C=S(=O)(O)/C=C/C#N | 62.5 ± 0.6 | +45.4 ± 0.6 | [1,3] hydrogen shift |
| N#CCC1CS1(=O)=O | 84.6 ± 2.1 | +15.9 ± 0.6 |  |
| N=C=CC1CS1(=O)=O | 91.5 ± 0.6 | +40.7 ± 0.6 |  |

CC(=S)C1=C=NN(C)C1

| product | barrier (kcal/mol) | reaction energy (kcal/mol) | kind |
|---|---|---|---|
| CC1=C2CN(C)N=C2S1 | 11.4 ± 2.1 | -29.4 ± 2.1 | ring closure (ring of 4) |
| C/N=C\C(C#N)=C(\C)S | 16.2 ± 2.1 | -69.0 ± 2.1 |  |
| CC(=S)C1(C#N)CN1C | 16.6 ± 2.1 | -52.6 ± 2.1 | [1,3] shift of a group |
| C/N=C/C(C#N)=C(/C)S | 21.1 ± 2.1 | -76.9 ± 2.1 |  |

CCB[C@H](C)[C@H]1CN1C

| product | barrier (kcal/mol) | reaction energy (kcal/mol) | kind |
|---|---|---|---|
| CCBC(C)/C(C)=N\C | 67.2 ± 2.1 | -18.2 ± 0.6 |  |
| C=N[C@H](C)[C@@H](C)BCC | 67.9 ± 2.1 | -15.3 ± 0.6 |  |

BC.N#C/C=C\S

| product | barrier (kcal/mol) | reaction energy (kcal/mol) | kind |
|---|---|---|---|
| CBC(C#N)CS | 0.8 ± 0.5 | -31.9 ± 0.5 | addition |
| C/[BH-]=N\C=C/C=[SH+] | 5.5 ± 0.5 | -37.9 ± 0.5 | addition |
| C[BH-]1[SH+]C1CC#N | 7.3 ± 0.5 | -35.8 ± 0.5 |  |
| C/[BH-]=C(/C#N)C=[SH+].[H][H] | 18.3 ± 0.5 | -6.4 ± 0.5 |  |
| CC1[SH+][BH2-]C1C#N | 20.5 ± 0.5 | -27.0 ± 0.5 |  |

-----

Computed reactions and barriers (gas phase, electronic energies; reactants and products apart; closed-shell steps only; from a machine-learned potential)

C=N/C(C)=[CH:2]/P.CC(Cl)=[C:1]=O>>C=[N+]=C(C)[CH:2](P)/[C:1]([O-])=C(\C)Cl
formed C1-C2
Ea = 31.1 ± 2.1 kcal/mol, energy change +11.3 ± 2.1 kcal/mol
'''

How many lines further up contain "gas"?

2

It might seem strange to head out on game drive, spend some time viewing a lion pride sleeping int he shade, then drive round the corner and bump into a Maasai herdsman out walking with his cattle.
Yet that is the reality in much of rural Africa – the co-existence of wildlife and people. And if it is to be a peaceful and productive one, conservancies are an excellent way to maintain it.
The last thirty years in Africa have seen the evolution of the conservancy concept, which has spread fast.
Conservancies in Kenya in particular are regarded as a way of involving local communities with wildlife conservation. The purpose of a conservancy is not the same as a nationally protected reserve like a park, and they do not replace these area, instead they complement them.
Conservancies provide a range of local values, including clarifying and firming up local land tenure over pasture and grazing areas, improving security – both for wildlife and land-owners – through networks of community scouts and communications infrastructure and law enforcement bodies, and “providing a legal structure for communities to enter into third-party joint ventures with tourism investors in order to generate revenue from wildlife”.
Conservancies in Kenya are represented by Kenya Wildlife Conservancies Association “who work with landowners and communities to sustainably conserve and manage wildlife and their habitat outside formal protected areas to perpetuate Kenya’s heritage.”
Whereas historically wildlife has been seen as a nuisance by both pastoralists and farmers (livestock gets killed by predators and elephants raid crops), and the establishment of restricted wildlife areas as prohibiting access to good grazing grounds, the establishment of conservancies essentially sees local landowners and local communities benefitting from tourism dollars whilst still maintaining many land-use rights, and ultimately coming to see wildlife as a positive.
Kicheche Wildlife Camps, who operate in three conservancies that border the Maasai Mara (Naboisho, Olare Matorogi and Mara North) have this to say about their trust in the conservcancy system:
Keeping with the commitment of The Long Run’s 4Cs – Conservation, Community, Culture and Commerce – we collaborate with the local community via the Kicheche Community Trust to support traditional and sustainable ways of living that are in harmony with wildlife and the environment.
All guest donations and bednight contributions to the Kicheche Community Trust are channelled into projects impacting its conservancy communities. These then have a significant impact on women’s empowerment in particular. The Trust’s efforts and passion evolve around four pillars: Education, Health and Family Care Community Empowerment, Environment and Conservation.
With an ever expanding number of conservancies across Kenya that provide safe havens for wildlife as well as invaluable corridors for its free movement between established protected areas, the system seems to be the way forward in areas where it can be implemented…